Saturday, October 27, 2018

Wednesday, 10 October 2018: Brussels

Jimmy and Penny mixing drinks
Shaun came by for one last visit for the season.  After a bit we decided to go to Chaudoir's Dock for dinner.  We told him we should go early before Jimmy got sloshed.  As it turned out, we were too late.  The lights were off when we pulled up but there were quite a few cars.  We went in and while no one was at the tables, the bar was full.  Jimmy slurred his way through a hello and I asked if he was open for dinner.  He said yes but we could only have a prime rib sandwich.  Thankfully, I like his prime rib sandwich and we ordered three.  It took Justin and Shaun way too long to get there beer since one of the patrons was trying to help.  Another patron, Wayne, asked me what I wanted to drink and I said "some of that rot-gut wine in the box down there."  He told me to wait, he had something just for me.  He headed to his truck... yes really.  He came back with some of his own brew and it was great!  Meanwhile, Penny, the postmaster went behind the grill to prepare our sandwiches and soon came out with wings for Shaun, sandwiches for Justin and me along with fries and chicken fries.  She also delivered, to our table, with her fingers, some fried chicken legs.  Yes, her fingers.  Did I mention that this is a very casual place?  Jimmy sloshed through the evening.  It may take a village to raise a child, and it takes all of us to take care of Jimmy.

Wayne's pride shiraz

Tuesday, 9 October: Brussels

Bay Area Granite and Marble came back again today.  Yes again; isn't this the sixth or seventh time?  I think we've met every single crew member.  This time they removed the sealer and applied a tint...left it on for three or four hours and then came back to wipe it down and apply new sealer.  It didn’t make enough difference.  Now what?

Justin’s back is still giving him grief but he worked with boats to get in one more bit of epoxy and fiberglass work on the Shell Lake before getting it tucked away for winter.
We got our brochure finalized and will be able to pick it up on Friday just in time to distribute before we head south.

Found out today that our paperwork with KIA has been denied.  Grief!  When you take a car into Mexico, you need to have written permission from the title holder.  I started working on this in plenty of time.  That’s when I learned that the application had to be submitted either by fax or snail mail — how archaic.  When I called to ask the questions initially, she told me the time limit was based on what I wanted.  Now I find out that the time limit for Mexico is 3 months.  I called back today to find out what other rules are in place.  All this underscores how much I like Capital Credit Union.

Monday, 8 October: Green Bay

In to town for new tires and oil change.  The good folks at Dorsch Kia told us that our car really can’t be aligned.  Is this a vestige from Yalapa?
The alignment really isn’t awful, the car doesn’t tug to one side or the other, but the good folks at Tires Plus said it can’t be 100% aligned.  Hmmm. 
We had brunch with Ric and Carolyn.  They are back together and going to make a go of a life together.  Ric had a recent heart scare that resulted in him wearing a monitor for 30 days.  I think that got his attention.  Ric had planned to come visit us in Celestun this winter for a month or so but then he found out that he has to move (the owners are selling the house where he rents). That has thrown a kink in his plans so he doesn’t think he’ll make it.

We took some stuff back to Sam’s and bought six sets of sheets.  We haven’t gotten all the questions answered about our corporation and whether or not we are tax exempt in Mexico.  So, sales taxes in Wisconsin are 5%.  In Texas, they are 8.25%. In Mexico, we pay 16%.  So even though many things are less expensive, ... of course we will still need to buy beds, mattresses, mattress covers, pillows, bed spreads... the list is quite long.

We called Tom Parins to inquire about an LLC.  Now the question is can an American LLC own a Mexican corporation?  We will ask Alanso.

Sunday, 7 October 2018: NEW

Yesterday we made our list.  It is quite formidable, but we can do it...right? We have our "non refundable, non exchangeable" tickets.  We looked at the weather and assigned our tasks to days.  We are really eager to be gone, but ...miles to go before we sleep.  

Packer Football game at Tippy Canoes.  I ate too much and I drank too much.  Justin wanted to go watch the Brewers baseball game and I just wanted to go take a nap.  

Later, we went to Chaudoir’s Dock for the battle of the Texas teams.  I put on my Texans T-shirt to sport the colors.  Texans came out on top thankfully.  No one here is pulling for the Cowboys.  
Justin really screwed up his back, elbow and shoulder working under the house.  He is eating ibuprofen like candy unfortunately.

Wednesday, 3 October 2018: Brussels

I have been a cooking fool this summer.  Justin particularly enjoyed the clafoutis and the Greek shrimp tourkalimano.  Today, I made biscuits for breakfast and then I tried my hand at chicken pot pie for dinner.  It was ok, but I don’t need to make this a weekly tradition.  

Andy came over from Wolf Bros heating.  Neither Justin nor Carl could get the pilot light going.  Andy said it was a bigger issue than just that and we told him we’d wait until spring.  We will only be here a few more days and our electric heaters will suffice just fine.  I thought we had all this settled last year, but apparently not.  

Justin finished with the spray foam insulation under the house.  He wretched his shoulder and elbow working in such tight quarters but now he is done.  

I had just finished dishes when the electricity went out.  A tree fell a bit down the road and took out the line.  What’s a girl to do?  Time for bed.  The electricity came back on about 1:30 but I sure didn’t get up then.

Tuesday, 2 October 2018: Brussels

My heart melts when the kids 
crawl into bed with us in the mornings.
We got up and visited with all the kids before Lily went to school.  We won’t see Lily and Brody again until the spring.  We will get to see Erich and Finn when they come to Brussels for the 49ers game in a few weeks.  

Thankfully our October bank statement came in about 4am. Yes, I had been up throughout the night checking and double checking.  I emailed Luis and told him we were ready and asked if we could come in earlier.   He called back to say 3pm.  Drat ..... we were hoping for 9 or 10am.  Instead, we went to Capital Cafe for breakfast (they have a Greek skillet that Justin loves) and then REI.  Justin is looking for a new waterproof jacket and I was just looking.  We wasted a bit more time shopping (I found some precious little short suede  boots...I am a sucker for suede... sure won’t need those on the beach in Celestun, but they were SO cute!). Anyway, into the consulate at 3pm and out about 4:30, this time with two permanent resident visas in hand.  Now we could be on our way back to Brussels.  

Back in Oshkosh, Justin and I both found waterproof and breathable raincoats as well as a few other essentials.  Justin has teased me about rainwear incessantly.  I’d just as soon stay inside when it was raining so “water repellant” has been adequate in most situations.  Now, I find that I need “waterproof”.  

We had a fabulous Thai dinner at Basil Cafe in Appleton and still made it home before midnight.  I couldn’t wait to jump into my nice new bright white shower!  It was nice to be back in our own bed.

Today is the day we re-learned a lesson from George W. Busch.   “When I was young and irresponsible, I was young and irresponsible.” Hard to argue with the truth.  Brett Cavanaugh on the other hand, is rather indignant and... entitled.  

Monday, 1 October 2018: Milwaukee

We woke up this morning to a message from Bijan informing us that the money had arrived!  Guess it really is official -- we own a hotel in Mexico.  The first time we sent money in March, it took four or five days.  This time it barely took one business day.  Justin had commented how we could get all kinds of merchandise delivered through Amazon Prime within 24 hours but to wire transfer money was like taking a step back in time.  Thankfully, we were pleasantly surprised.

We had an appointment at 3:30pm at the Mexican consulate in Milwaukee for our interview for our permanent resident visas.  Of course we putzed around the house too long and we wanted to stop at Eddie Bauer to look for a new raincoat for Justin at the outlet mall in Oshkosh.  That meant Justin was driving like a bat out of hell in the rain too much of the way to Milwaukee.  In typical Mexican fashion, we still had to wait about thirty minutes.  

Unfortunately we didn’t have all the paperwork we needed.  In addition to proof of benefits from Social Security, Wisconsin Retirement, OPM, TSP, copies of passports, photos, ... everything short of parents’ birth certificates, they said they needed copies of bank statements for the last twelve months.  I gave them that from both NFCU and from CCU.  Then they said that since our appointment was in October, we must provide the statement from September.  The statement from NFCU comes out on about the 23rd of the month, but the statement from CCU comes out at the END of the month.  I called two different people from Capital and they both assured me the statement would be ready by Monday mid-afternoon.  Unfortunately, it wasn’t.  My paperwork was fine but Justin wasn’t able to finish the process.  They had the upper hand and we were at their mercy.  We thought about stopping back in Milwaukee on the 17th when we head south.  We also considered going to the offices in Houston when we are there.  Instead, we spent the night with Erich and Holly and the kids.  No extra clothes, no meds or CPAP machine, no nothing.  Erich did hook us up with toothbrushes and Gemma had some of my leftover chicken.  Holly asked if I was going to go ahead and go to Mexico without Justin. No, not even.

Dinner at Hale House with Erich and the kids

Captain Grandpa has a whole lap full of love!

Sunday, 30 September 2018: Door County

We headed to Tippy Canoe’s to watch the game.  This little bar is located in the Wisconsin town of Euren.  Yes, that's how you pronounce it too.  

Anne Marie met us there and she brought her new interest, Rans.  Tippy Canoe’s has a great Bloody Mary Bar ($2 at that) and that was enough to make me happy.  Around half-time they brought out picnic ham, potatoes and sides as well as a few desserts.  All good with us.
Thankfully the Packers won...22-0 over the Bills but I can’t say the team has their stuff together yet.  

Anne Marie and Rans came over to our house for a while after the game.  We enjoyed some good conversation and reparte as we wound down the afternoon.  Louie had a great time chasing his ball into the water.  Gemma still isn’t having any part of the water.


I should submit this photo to Field and Stream.  Louie just looks at the ready...

… this one, not so much.

Friday, 28 September: Green Bay

Yesterday was Peter's birthday.  We wished him well through email; we will be in Celestun shortly to extend our best wishes in person.  Feliz cumpleanos!

We started our red letter day by going to CCU to meet with Mari to transfer money to Bijan.  How long have we waited for this day?  Of course, there really isn’t much relief yet because they money isn’t there yet.  We will wait to hear from him before we celebrate.  We will wait until we get back to Merida to sign...still don’t know why we got the POA??

We took time for a grand breakfast at Julie’s before our next stop at Bellin hospital for Justin and me to get flu shots and shingle shots.  The shingle shot is in two parts so we will need to remember to get the second booster when we return on the spring.  
Next stop — the printers to turn in our brochures for Casa Colibri.  We went ahead with 500.  We can’t really imagine needed that many, but we are prepared.  I think the thing I really need to worry about is an internet presence.  Do I need to go on Facebook?  Do I need to see about Wix to design a webpage?

Next stop, that going and left Justin in charge while I popped off to return some items at Menards.  We stopped by Wear 180 to find it closed.  Like really closed...forever!  I dropped all kinds of clothes off at this local resale shop last season.  No wonder I hadn’t heard anything from them!  I could have taken the items straight to Goodwill and saved them the trip...aargh,

I could make this Galley 57 steak 
at home, right?
Next stop — The Rite Place for an adult beverage.  I’d always been interigued by this restaurant right across the street from where I like to do laundry.  I won’t need to go there again.   There is a little hiking trail nearby so after a bit of a nap in the car, Justin took Gemma for a stroll before we headed into town to go for sushi.  Quick detour into Galley 57 for another beverage.  Galley 57 is a quintessential Wisconsin supper club.  Maybe we should come back here for dinner sometime we had our heart set on sushi downtown at Sushi Lover.  Yumm-o!!!  After that, one more stop at Chefusion for a night cap and to listen to jazz.  I was beat when we got home but all in all, a great day!

Thursday, October 4, 2018

Wednesday, 26 September 2018: Brussels

Another team from Bay Area Granite and Marble came out today.  This time they replaced the large end piece of stone.  Will the color be better? Will the seam be better?  Will it be level?  Please oh please!
Getting ready to remove the first piece

Justin making sure the support was the correct height

New piece is in place and level

Kavanaugh is in the news.  Will he be confirmed?  Bill Crosby goes to jail; he is 81 years old.  They laughed at Trump in the UN — they actually laughed at him when he boasted of his successes.

Unrelated to the article above, a data listing:
+++
Isomers by computed energy, kcal/mol (gas phase, no zero-point energy; best shapes found; machine-learned potential)

| isomer | energy |
|---|---|
| ClCC/N=C1\CN=CO1 | 0 |
| ClCCC1=NOC=NC1 | 29 ± 1 |
| [C-]#[N+]C/C(CCCl)=N\O | 46 ± 1 |
| ClCCC1=CN=C[OH+][N-]1 | 85 ± 1 |

| isomer | energy |
|---|---|
| C1CC(C2=NCCO2)C1 | 0 |
| C/C=N\C(=O)C1CCC1 | 2 ± 1 |
| C1CC(=C2NCCO2)C1 | 17 ± 1 |
| OCCN=C=C1CCC1 | 34 ± 1 |

| isomer | energy |
|---|---|
| CC1=CN(C)C(S)C1 | 0 |
| CN1C[C@]2(C)C[C@H]1S2 | 8 ± 1 |
| C[C@H]1C=[N+](C)[C@H]([S-])C1 | 14 ± 1 |
| CC1=C[NH+](C)C([S-])C1 | 18 ± 1 |

| isomer | energy |
|---|---|
| CB1CCCCS1 | 0 |
| C=CCCB(C)S | 20 ± 1 |
| C=CCCSBC | 30 ± 1 |
| C[BH-]1CCCC=[S+]1 | 42 ± 1 |
| CBCCCC=S | 50 ± 1 |

| isomer | energy |
|---|---|
| C=C(C)C(O)CC=O | 0 |
| C=C1COCCC1O | 1 ± 1 |
| C=C(C=O)COCC | 7 ± 1 |
| C[C@]12COCC[C@H]1O2 | 8 ± 1 |
| C=CCOCCC=O | 14 ± 1 |

| isomer | energy |
|---|---|
| NOCC1=NCCC1 | 0 |
| NOCC1=CCCN1 | 8 ± 1 |
| C1CNC2(C1)CON2 | 12 ± 1 |

| isomer | energy |
|---|---|
| C=C(NC)C(C)F | 0 |
| C/N=C(/C)C(C)F | 0 |
| C/C=C(/CF)NC | 6 ± 1 |
| CN[C@]1(F)C[C@@H]1C | 10 ± 1 |

| isomer | energy |
|---|---|
| COCC1(CCl)C=CC=[O+]1 | 0 |
| C[C@H]1C=[O+][C@@]2(CCl)CO[C@@H]12 | 7 ± 1 |
| C/[O+]=C/C1(CCl)C=CCO1 | 13 ± 1 |
| C=[O+]CC1(CCl)C=CCO1 | 18 ± 1 |

| isomer | energy |
|---|---|
| CC1=C(Cl)OCCC1=O | 0 |
| C=CC(=O)C(C)C(=O)Cl | 2 ± 1 |
| CC1=C(Cl)OCC=C1O | 15 ± 1 |
| C[C@]12C(=O)C[C@H]1O[C@H]2Cl | 30 ± 1 |
| C=COC(Cl)C(C)=C=O | 32 ± 1 |

| isomer | energy |
|---|---|
| OC(CF)COC/C(Cl)=N\S | 0 |
| OC(CF)COC/C(Cl)=[NH+]\[S-] | 7 ± 1 |
| O[C@H](CF)COC[C@H](Cl)N=S | 18 ± 2 |


Isomers, calculated energies in kcal/mol (gas phase, no zero-point energy; best shapes found; ±0.6 kcal/mol)

CC(=C=P)/C=C/[SiH2]N  0.0
CPC#C/C=C/[SiH2]N  1.7
CP1=CC=1/C=C/[SiH2]N  3.8
+++
-- end --

Monday, 24 Sept 2018: Fond du Lac

We drove about two hours to Fond du Lac this morning to attend a shareholders meeting.  It was the first time either of us had been to a shareholders meeting and while I imagine that it was very different from, say AT&T, it was interesting.  We wanted to take the long, pretty drive home but we needed to hurry back to meet Chris, the refrigerator repair guy.  Thankfully, and with Chris’ coaching, the manufacturer will pay for both parts and labor.  I had called previously and they had agreed to parts compensation but with info from Chris, I called again and talked about design flaws and potential of fire when combining electricity and water. It helped my argument when I pointed out that if we considered the time the frig was unplugged when we were in Mexico, the failure would have occurred during the original warranty period.  They agreed to a one-time payment of all fees and yes, this time I’ll be purchasing the extended warranty.  

Our planter boxes and large pots looked just spectacular this year!  The plants are annuals so, yes, we'll need to start from scratch next spring but they are so worth it!  The leaves are changing  and we’ve started turning on the heat a bit at night and in the mornings.  I’ve started picking up all the yard toys and getting ready to pack them away.  Justin continues his work with the spray foam insulation under the house. I will be happy when he is finished and I’ll bet he will be even happier.

Sunday, 23 September 2018: Green Bay

Packers played in Washington and it wasn’t pretty.  The new rules in the NFL certainly are changing the look of the game.  The chatter about having the quarterback wear a different colored jersey and flags seems way too real.

We headed to Jordan and Kris’ to celebrate Jonas’ birthday.  They had the kids party yesterday away from the house so today was only adults.  Since their house is under construction, this was a very wise decision.  The boys were interacting and playing in their typical patterns until Jonas tried to bite Caleb’s ear and got sent to time out.  Guess he is trying on the antics of Mike Tyson.  Legos are still the toy of choice for this age group. 

It was great to finally meet Marie (she was a foreign exchange student with Jordan in high school).  She returns to the states every year and stays with her host family.  Sam was also in town; his father is suffering from pancreatic cancer.  Sam, who went to high school with Jordan and Marie and now lives in Portland, visited us in Germany.  He’s been offered a job at St. Norbert’s University.  Jordan is really pushing for him to be closer to Green Bay.  

We took the long way home driving through neighborhoods and little towns and we even stopped to get ice cream.  We had to redeem something from the day.

Friday, 21 September 2018: Brussels

Bijan received  the papers from Alonso yesterday.  He has assured us they will be returned on Monday.  My oh my!

Erich wanted to go surfing and that means we got the boys!  Brody and Finn came to spend the night so Justin and I went into Captain Grandpa and Grandma Paula  mode.  
We started our day with breakfast at April’s   It was rainy and nasty all day (hence good surfing waves) so there weren’t too many outdoor distractions.  We played with dinosaurs and Paw Patrol and we watched a bit of tv — Wild Kratts, live and animated combo that addresses curious animals around the globe.  It was new to me.

Brody getting ready for freshly baked chocolate chip cookies

Midway through the afternoon Justin got a phone call from Chaudoir’s Dock telling us they were worried about our boat.  Justin went down to check and it was just in time!  The waves had been pounding up over the breakwall all day.  The batteries were submerged but Justin started pumping right away.  A few of our newest best friends helped Justin reposition the boat from our slip to a transient slip that was more protected.  Brody and Finn and I went down there a bit later but there was precious little we could do to help so we went into the restaurant to wait ... and to have cheese curds.

Oh, and in the middle of all this, our frig died!  We haven’t even had it two years!  No, I didn’t get an extended warranty.  I knew I needed to start using up stuff from our frig and freezer but this wasn't exactly how I intended it to go.